
4 Things Nobody Tells You About Buying Your First Car

The article is interrupted here by numbers from a calculation:
~~~
Lowest calculated barriers found (electronic energies, gas phase; reactants and products apart; closed-shell steps only)

reaction, barrier, reaction energy (kcal/mol)
N=C=C=CC=O.O=C=CSC=S>>N=C=C1C([O-])=C[S+](C=S)C1C=O,21.1 ± 0.9,-11.3 ± 0.9
N=C=C=CC=O.O=C=CSC=S>>N#C/C(=C/C=O)C(C=O)SC=S,47.3 ± 0.8,-58.0 ± 0.8
N#COC(=O)CS>>N=C=O.O=C=CS,35.2 ± 0.5,+4.0 ± 0.5
N#COC(=O)CS>>N#COC1(O)CS1,47.8 ± 0.5,+19.2 ± 0.5
N#COC(=O)CS>>N#COCC(=O)S,63.8 ± 0.5,+7.8 ± 0.5
O=[N+]([O-])OCCC1CCC1>>O=CCC1CCC1.O=NO,46.3 ± 0.7,-18.1 ± 0.7
N=C(CO)CC=O>>N=C1COC(O)C1,39.3 ± 0.5,-6.8 ± 0.5
N=C(CO)CC=O>>C=C(N)CO.[C-]#[O+],43.8 ± 0.5,+1.9 ± 0.5
N=C(CO)CC=O>>N/C(=C/C=O)CO,52.9 ± 0.5,-6.1 ± 0.5
N=C(CO)CC=O>>O/C=C1/CC(O)N1,62.8 ± 0.5,+16.0 ± 0.5
N=C(CO)CC=O>>N=C(/C=C\O)CO,70.7 ± 0.6,+1.3 ± 0.5
N=C(CO)CC=O>>N/C(=C/O)CC=O,87.9 ± 0.5,+2.2 ± 0.5
N=C(CO)CC=O>>CC=O.N#CCO,95.0 ± 0.5,+9.7 ± 0.5
N=C(CO)CC=O>>C=O.N=CCC=O,98.1 ± 0.5,+23.7 ± 0.5
N=C(CO)CC=O>>CO.N#CCC=O,104.6 ± 0.6,+12.0 ± 0.5
C=C1COCC(C)([SiH3])C1>>C=C(C)COCC(=C)[SiH3],56.8 ± 0.7,+18.7 ± 0.6
C=C1COCC(C)([SiH3])C1>>C=C(C)CC(C)([SiH3])C=O,57.1 ± 0.6,-1.9 ± 0.6
C=C1COCC(C)([SiH3])C1>>C=C(C=O)CC(C)(C)[SiH3],86.8 ± 2.1,-2.4 ± 0.6
C=C1COCC(C)([SiH3])C1>>C=C([SiH3])CC(=C)COC,125.5 ± 0.7,+20.7 ± 0.6
C[Si@@]1([O-])N=[S+]C[C@H]1O>>CN1SCC(O)[Si]1=O,21.6 ± 0.6,-24.8 ± 0.6

* * *

Easiest reactions found, calculated (gas phase, no zero-point energy; products apart; ±0.6 kcal/mol)

COC/C=C(C)\C=N\C(=O)S

| product | barrier (kcal/mol) | reaction energy (kcal/mol) | kind |
|---|---|---|---|
| COC/C=C(C)\C=[NH+]\C(=O)[S-] | 28 | 6 | [1,3] hydrogen shift |
| COC/C=C(C)\C=N\C(O)=S | 34 | 2 | [1,3] hydrogen shift |
| COC/C=C(/C)C/N=C1/OS1 | 71 | 46 |  |

NC1=C2CC(N=C1Br)O2

| product | barrier (kcal/mol) | reaction energy (kcal/mol) | kind |
|---|---|---|---|
| C=C1OC=NC(Br)=C1N | 5 | -65 | ring opening |
| NC1=C(Br)N=CCC1=O | 17 | -77 | ring opening |
| NC1=C(Br)N=CC1.[C-]#[O+] | 21 | -64 | loss of carbon monoxide |
| N=C1C(Br)=N[C@@H]2C[C@H]1O2 | 31 | -46 | [1,3] hydrogen shift |

O[C@@]12CS[C@]1(O)O2

| product | barrier (kcal/mol) | reaction energy (kcal/mol) | kind |
|---|---|---|---|
| [O-]C1(O)C[S+]=C1O | 9 | 8 | ring opening |
| O=C(O)C1(O)CS1 | 15 | -41 |  |

* * *

Isomers, calculated energies in kcal/mol (gas phase, no zero-point energy; best shapes found; machine-learned potential, ±0.7 kcal/mol)

isomer,energy
NC=C=C(F)CC(=O)CC=O,0.0
N/C=C1\O[C@@H]([C@@H]2CO2)C=C1F,8.2
NC=C=C(F)CC(=O)C1CO1,24.3
NC=C=C(F)/C=C(\O)C1CO1,27.2
NC=C=C(F)/C=C(/O)C1CO1,28.2

---

isomer,energy
CCOCN(CS)[SiH](C)O,0.0
CCOCN(CS)[SiH2]CO,54.0
CCOCNCS[SiH2]CO,54.8
CCOC[NH+](C[S-])[SiH2]CO,73.7

---

isomer,energy
B/C=C(\O)CC(C)C,0.0
BCC(=O)CC(C)C,1.3
BC/C(O)=C/C(C)C,14.1

---

isomer,energy
NC(=O)C(Br)/C(N[O-])=[NH+]\O,0.0
NO/C(=[NH+]/[O-])C(Br)C(N)=O,6.9
NO[C@@]1([C@@H](Br)C(N)=O)NO1,8.9
~~~

Buying your first car is a big deal, and it’s not an easy feat if you’re unfamiliar with how the car buying process works. Your friends and family will give you advice for buying a used car, but here are four pointers they probably won’t think to share:

1. You don’t have to settle for a make or model you don’t want

When you tell someone you’re looking for a BMW for your first car, they might say you’re better off looking for the first working car you can find. That would make sense if the car you want is scarce or out of your price range, but that’s not always the case.

According to the Ipswitch Advertiser, Australia’s top five first cars are the Toyota Corolla, Holden Commodore, Ford Falcon, Toyota Camry, and Nissan Pulsar. All of these cars have been popular for years, so they’re readily available used. The top five first cars in the U.S. include mostly SUVs, a van, and smaller cars like the Volkswagen Golf and Honda Civic. Likewise, those cars are abundant in used car lots across the U.S.

4 Things Nobody Tells You About Buying Your First Car - used car, taste, first car, comfort, car hunting, buy4 Things Nobody Tells You About Buying Your First Car - used car, taste, first car, comfort, car hunting, buy

It’s okay to have expensive “first car taste”

It’s perfectly okay if you don’t want a Toyota or Honda for your first car. If you want a BMW, there’s no reason you need to settle for a Toyota. There are just as many BMWs available as Toyotas – you just have to look. If you discover the specific model you want is out of your budget even as a used car, then it would be wise to look for another model. However, don’t abandon the idea of a specific make and model just because people tell you to.

If you need to spend an extra few months saving up some cash for the car you really want, it will be worth the wait.

2. It’s okay to only care about comfort

If you’re not interested in horsepower or cylinders, don’t worry about the engine specs. If all you need is a car to get around in that happens to be comfortable, choose your car based on comfort. If the driver’s seat feels good and you can comfortably reach all of the controls, you’ve got clear vision through all the windows, and the car is in good shape, take it.

Maybe you don’t care what your first car looks like on the outside. You can find a good deal on the car you want if it needs a paint job or is scratched up.

3. You can bring a used car to a mechanic before you buy it

It’s crucial to have a used car inspected by a third-party mechanic before buying it. This will be done at your expense. Most mechanics offer a used car inspection, and it shouldn’t cost more than $200.

The article is interrupted here by calculated results:
____________
Lowest calculated barriers found (gas phase, electronic energies; relative to the pair in contact; products in contact; machine-learned potential, ±0.03 eV)

C=[N+]([O-])[O-].N#C/C=C/CCl
→ C=CC(C#N)C[N+](=O)[O-].[Cl-]: barrier 0.62 eV; reaction energy -1.11 eV
→ C=CC(C#N)O[N+](=C)[O-].[Cl-]: barrier 0.98 eV; reaction energy -0.02 eV


C=C=CC(N)=O.C=[N+]([O-])[O-]
→ C=C(/C=C(\N)[O-])O[N+](=C)[O-]: barrier 0.83 eV; reaction energy 0.42 eV
→ C=C(/C=C(/N)[O-])O[N+](=C)[O-]: barrier 1.18 eV; reaction energy 0.37 eV
→ C=C=CC(=O)N[O-].C=[NH+][O-]: barrier 2.85 eV; reaction energy 1.14 eV
____________
Back to the article.

Although used car lots have their own mechanics who make repairs and provide reports on each car, you should take it to an independent mechanic to have it checked out. You have no way to know if the dealership’s in-house mechanic is being compensated to hide issues or make repairs in an unprofessional manner. A pre-purchase inspection will verify functionality and check for tire wear, brake pad condition, suspension issues, engine problems, and trouble codes. The inspection will also identify issues like frame damage, poor previous repair work, flood damage, and fire damage.

4. It’s okay to buy a used car

Some people see buying their first car brand new as a way to build credit. That might be true, but you don’t need to put your creditworthiness on the line for a car you may not want to keep long-term.

Buying your first car is exciting, and you might like the car you choose for a year or two until you drive other people’s cars and find something better. If you’re stuck with $500/month payments on a new car, the process of selling it will be complicated.

Used cars are the best option for a first car simply because they’re less expensive and less of a commitment. Plus, a new car loses significant value the moment you drive it off the lot.

Happy car hunting

No matter what make and model you choose – whether it’s used or new – have fun buying your first car. Remember to get a third-party inspection and check the Blue Book value before agreeing on a purchase price and/or purchase terms.